== Input ==
Computed activation energies (electronic energies, gas phase; ±3 kJ/mol)

Start: C/C=C/N(C)OC(C)=O

| product | barrier (kJ/mol) |
|---|---|
| C/N=C/C(C)OC(C)=O | 102 |
| C=N/C=C/C.CC(=O)O | 155 |
| C/N=C\C(C)OC(C)=O | 170 |
| C=C=O.CC/C=[N+](/C)[O-] | 224 |

-----

Isomers, calculated energies in kJ/mol (gas phase, electronic energies; best shapes found; ±3 kJ/mol)

isomer,energy
N#CCC1C=C(C#N)CO1,0
C=C(C#N)CC(C#N)C=O,13
C=C(C#N)CO/C=C\C#N,70

== To do ==
Give each line before this that contains "found".

== Result ==
Isomers, calculated energies in kJ/mol (gas phase, electronic energies; best shapes found; ±3 kJ/mol)

Cambridge. Corpus Christi College, Parker Library MS 30


Data Source: Parker on the Web

  • Résumé : The main contents of CCCC MS 30 are commentaries on books of the Old Testament by the Augustinian canon, Andrew of Saint-Victor (c. 1110-75). Although English, he entered the Parisian abbey of Saint-Victor, but returned to England as abbot of Wigmore 1147-55 and again 1161-3, returning to Paris for the period 1155-61. This manuscript is one of the very few which contain these commentaries. In addition to Andrew's works, the book contains Bede's commentary on Proverbs and Jerome's on Ecclesiastes.

    Contenu :

    Langue(s) des textes : latin

    Intervenants :

    Andrew of Saint-Victor OSA - author

    1r-50v - Andrew of Saint-Victor OSA, Commentary on the Heptateuch || Andreas Victorinusin Heptateuchum

    rubric : (1r) Expositio Andree abbatis hystorica super Eptaticum

    incipit : (1r) Difficile quod durum quod graue quod asperum est obseruatur

    Note : Super Exodum

    incipit : (19r) Iste secundus liber moysi hebraice hellesmoth

    Note : Super Leuiticum

    incipit : (33v) Liber Leuiticus hebraice vagecra

    Note : Super Numeros

    incipit : (39v) Quoniam multitudinis israelitice

    Note : Super Deuteronomium

    incipit : (43r) Deuteronomii scribendi hec precipue causa

    Note : Super Iosue

    incipit : (47r) A nomine auctoris dicitur liber iste

    Note : Super ludicum

    incipit : (48v) Tempora iudicum liber iste describit

    Note : Ends

    explicit : (50v) pro illo commemoratis

    51r-73v - Andrew of Saint-Victor OSA, Commentary on Kings

    incipit : (51r) Fuit uir unus etc. Ad commendationem sancti samuel

    Note : (64r) Liber II

    Note : (67r) Liber III

    Note : (71v) Liber IV

    Note : Ends

    explicit : (73v) quibus mundantur et raduntur pauimenta

    73v-84v - Andrew of Saint-Victor OSA, Dossier

    Note : Supplement from Chronicles

    rubric : (73v) Reliqua uerborum uniuscuiusque regum iuda ab hiis que in libro regum degesta sunt

    incipit : (73v) In hac ultima huius operis particula

    Note : There is an old pencil note: non est hec lectura que? sequitur ut uidetur usque in xiij folium sequentem (?) or sextarii (?).

    Note : Ends

    explicit : (78r) cum eo et ascendat

    Note : (78r) Table of kings and prophets, headed Regia prophetarum

    Note : Summary of Jewish kings and prophets

    incipit : (78v) Roboam filius salomonis de naama amanitidite (!) matre natus

    explicit : (80v) hi qui ante eos habent titulos prophetauerunt

    Note : Summary of history of high priests, of the Maccabees and Herods

    incipit : (80v) Principatum israelitice gentis post mortem moysi et successoris eius Ihesu presules qui appellabantur iudices

    explicit : (84v) qui nero priuignus claudii filii agripine uxoris sue et in regnum successit

    Intervenants :

    Bede - author

    84v-87r - Bede, De temporum ratione (excerpt) || Chronicle of the World

    Note : (cf. P. L. LI 335 or rather P. L. XC 520-56)

    incipit : (84v) Adam annorum cxxx genuit seth cui superuixit dccc

    Note : Gap between the Captivity and Domitian. Quarta etas ends with the former. Quinta etas begins with the latter.

    Note : Ends with Marcian and Valentinian

    explicit : (87r) Gens anglorum siue saxonum britanniam tribus longis nauibus aduehitur. quibus dum iter prosperatum domi fama referret mittitur exercitus fortior qui iunctus prioribus primo hostes quos petebant abigit. Deinde in sotios animaduertens totam prope insulam ab orientali eius plaga usque ad occidentalem igne uel ense subigit conficta occasione quod pro se militantibus (bri)A blank of 3 letters in the MS tones minus sufficienter stipendia darent

    Intervenants :

    Isidore of Seville - author

    87r-87r - Isidore of Seville, Etymologiae (excerpt from book 5, chapters 37-38)

    incipit : (87r) Olimpias apud grecos constituta

    explicit : (87r) aduenientem in nos gratiam spiritus sancti

    incipit : (87r) Secula a generationibus consistunt

    explicit : (87r) hoc est usque ad annum quinquagesimum

    Note : (two short paragraphs)

    87r-118v - Andrew of Saint-Victor OSA, Commentary on Proverbs and Ecclesiastes

    rubric : (87r) Introitus Andree in libros Salomonis

    incipit : (87v) Ad opuscula Salomonis iuxta littere superficiem

    Note : (88r) In Parabolis

    explicit : (107v) populi frequentia esse solet

    Note : (107v) In Ecclesiasten

    Note : At 113r the headline changes to Secundum Bedam super Ecclesiasten, but no break in the text appears

    Note : Ends

    explicit : (118v) nec eum despicit nec cum indicat preterit

    Intervenants :

    Bede the Venerable - author

    118v-151r - Bede the Venerable, Commentary on Proverbs || Bedasuper Parabolas

    rubric : (118v) Expositio historica in Parabolas secundum Bedam

    Note : (P. L. XCI 946)

    incipit : (118v) Parabole Salomonis etc. Parabole grece latine dicuntur similitudines

    Note : Ends

    explicit : (151r) collaudate seruitiis. Amen

    Intervenants :

    Jerome - author

    151r-158v - Jerome, Commentary on Ecclesiastes || Hieronymusin Ecclesiasten

    rubric : (151r) Incipit prologus beati Ieronimi presbiteri in librum Ecclesiastes (Salomonis) filii dauid regis iherusalem

    Note : (P. L. XXIII 1009)

    incipit : (151r) Memini me hoc

    rubric : (151r) Incipit prefatio

    incipit : (151r) Verba Ecclesiastes etc.

    incipit : (151r) Tribus nominibus fuisse uocatum

    Note : Ends

    explicit : (158v) Cum enim mors uenerit nescit quali

    Note : (unfinished)

    159r-245r - Andrew of Saint-Victor OSA, Commentary on the Minor Prophets || Andreas Victorinussuper XII Prophetas

    rubric : (159r) Andreas super Osee

    incipit : (159r) Quanta sit Osee prophete difficultas

    Note : Super Malachiam. Ends

    explicit : (245r) In helya Iohannem intelligens

    Note : (245v) Verso blank save for a scribbled text



Data Source: Parker on the Web

  • Perhaps from Coggeshall Priory in Essex. On the middle of f. iir in large red letters is a title not unlike those which occur in other Coggeshall books: ¶ Historica expositio Andree super Eptaticum et super Regum et super Paralipomenon et super parabolas et Ecclesiasten ¶ Et Beda super parabolas ¶ Jeronimus super ecclesiasten ¶ Andreas super xii prophetas. But on the same page in black ink xv or xvi is a scratched out mark B. 63. Such a mark sometimes points to Norwich.

Data source